Chronic disease
Chronic diseases are conditions that span over one year, need medical attention and/or limit daily activities. As per the CDC, they are caused by a short list of risk behaviors, including poor nutrition. Several chronic conditions linked to diet warrant exploration as we consider adopting a more plant-forward way of eating to prevent disease.
Overweight and obesity
Many observational studies, including the Adventist Health Study (AHS), the European Prospective Investigation into Cancer and Nutrition study (EPIC-Oxford), the EPIC-PANACEA (an offshoot of EPIC-Oxford), and the Swedish Mammography Cohort, have looked at the influence of dietary patterns on body weight. The dietary patterns examined include a variety of vegetarian diets – vegan, lacto-ovo, ovo, pescetarian and flexitarian – as well as the omnivorous diet. The research shows that:
- increases in BMI are directly correlated to increase in animal foods in the diet
- vegans exhibit significantly less weight gain as they age, compared to omnivores
- a plant-based diet seems to protect against weight gain, as does a pescetarian diet for women
- as total meat consumption increases, so does weight gain, after adjusting for energy intake
- those following a dietary pattern that includes less meat have a lower prevalence of overweight and obesity, compared to omnivores.
In addition, a study of nearly 50,000 Taiwanese adults found that those following a vegetarian diet had a significantly lower BMI than those on a non-vegetarian diet. The findings also indicated that the risk for obesity decreased by 7 percent every year a vegan diet was followed. A recent journal article, Systematic Review and Meta-Analysis of Changes in Body Weight in Clinical Trials of Vegetarian Diets, noted that vegetarian diets reduce mean body weight, which suggests the high value of dietary intervention for the prevention and management of overweight and obesity.
Although vegetarian diets appear to have remarkable benefits for weight reduction, more long-term trials are needed not only to better understand the effects of this way of eating on sustainable weight control but also to explore how the quality of these diets may impact BMI.
Heart disease and stroke
Risk factors for heart disease and stroke include overweight and abdominal obesity, high blood pressure, unhealthy blood cholesterol levels and elevated blood glucose. The Academy of Nutrition and Dietetics’s position is that vegetarian diets can reduce the risk of cardiovascular disease by improving several risk factors.
This way of eating also decreases inflammatory markers like C-reactive protein, reduces oxidative stress and protects from atherosclerotic plaque formation. So those on a plant-based diet are less likely to develop and die from ischemic heart disease. In addition, data from the Women’s Health Initiative suggests that adherence to the so-called Dietary Portfolio, which combines established plant-based cholesterol-lowering foods with monounsaturated fat, was associated with fewer cardiovascular and coronary events, as well as heart failure.
In the Adventist Health Study-2, results show that protein from meat increases cardiovascular mortality risk, whereas protein from plants is protects the heart. The academy says the EPIC study suggests that those who follow a plant-based diet had 32 percent lower risk of being hospitalized or dying from heart disease. Data from the Atherosclerosis Risk in Communities research, a study spanning the years from 1987 to 2016, suggests that higher adherence to a plant-based diet was associated with a 19 percent lower risk of cardiovascular disease. So diets higher in plant foods and lower in animal foods are thought to lower the risk of cardiovascular death in a general population.
When looking at the risk factors for heart disease and stroke, a systematic review and meta-analysis suggests that those on a plant-based diet are significantly more likely to experience reductions in blood pressure compared to those on an omnivorous diet. In addition, a systematic review and meta-analysis from the Journal of the American Heart Association, “Provides evidence that vegetarian diets effectively lower blood concentrations of total cholesterol, low‐density lipoprotein cholesterol, high-density lipoprotein cholesterol, and non–high‐density lipoprotein cholesterol. Such diets could be a useful nonpharmaceutical means of managing dyslipidemia, especially hypercholesterolemia.”
That said, there are some concerns about the quality of a plant-based diet and heart-related events. With improvements in plant-based diet quality over a 12-year period, risk for heart-related mortality went down and consumption of an unhealthy plant-based diet – one high in ultra-processed foods – was associated with higher risk.
So though a whole foods plant-based diet is generally accepted as heart-protective, we must consider the quality of the diet to ensure its inherent benefits. Guidance and support from a qualified nutrition or medical professional or both to assist with planning and implementation could best support optimal health.
Type 2 diabetes
A varied vegetarian diet is associated with lower risk of Type 2 diabetes, according to the Academy of Nutrition and Dietetics. “The Adventist Health Study-2 reported that meat eaters had more than twice the prevalence of diabetes compared with lacto-ovo vegetarians and vegans, even after correcting for BMI.” A systematic review and meta-analysis of controlled trials looking into correlations between vegetarian diets and glycemic control concluded that vegetarian diets reduce long-term blood sugar levels, suggesting that a plant-based way of eating could be help prevent and manage of Type 2 diabetes.
Several observational studies and randomized controlled trials suggest a whole foods plant-based diet brings positive health benefits for people with diabetes: “The consumption of whole grains, legumes, fruits, and vegetables in conjunction with the elimination of animal products reduces the risk of developing type 2 diabetes. In individuals with type 2 diabetes, a low-fat, plant-based diet improves body weight, glycemic control, plasma lipid concentrations, and blood pressure, while reducing the risk of CVD and microvascular complications.”
But the quality of a vegetarian diet must be considered for diabetes control. A vegetarian diet high in ultra-processed foods, refined grains, saturated fats and added sugars is positively associated with Type 2 diabetes, compared to a vegetarian diet rich in vegetables, fruits, whole grain, legume, nuts and seeds. More research is needed to understand how food quality of vegetarian diets affects the development of Type 2 diabetes.
So effective prevention and management of Type 2 diabetes can be achieved with guidance and support from a qualified nutrition or medical professional or both who can assist with planning and implementation, including offering specific guidance on food choice.
Of the many cancers, the effects of a plant-forward diet on breast, prostate, colorectal and gastrointestinal cancers have been studied and published on the most, and evidence points to the significant protective effect of a whole foods plant-forward diet. Data from a 2018 study shows that “Nutritional interventions in the prevention of various cancers offer a significant benefit to currently used medical therapies, and should be employed more often as an adjunct to first-line medical therapy.” It is also noted that “With the unsustainable nature of current cancer treatment regimens, focus on prevention, especially through diet and lifestyle changes, presents an important paradigm shift with the potential to make a marked impact on the burden of disease.”
According to a systematic review with a meta-analysis of observational studies, a varied vegetarian diet can significantly reduce mortality from cancer. In addition, based on results from the Adventist Health Study-2, the Academy of Nutrition and Dietetics states that “Vegetarian diets are associated with a lower overall cancer risk, and especially a lower risk of gastrointestinal cancer.” And investigation into mortality and cancer in vegetarians revealed that vegetarians had an 18 percent lower incidence of cancer mortality than non-vegetarians.
With the right supports in place, adopting a whole foods plant forward diet could be paramount to decreasing the risk for chronic disease, managing conditions, and supporting optimal health for all Americans.
Although more research is urgently needed to assess the use of the whole foods plant-forward diet for the prevention of cancer mortality, the academy suggests that research has consistently highlighted that regular consumption of whole plant-based foods like fruit, vegetables, legumes, and whole grains is associated with a reduced risk of certain cancers. And the vast array of phytochemicals in these whole foods may be cancer-protective, since they are known to interfere with several cellular activities involved in the advancement of cancer.
There are many factors that contribute to a person’s risk for cancer, 30 percent of which is deemed as uncontrollable. But diet is one factor that can be controlled. With research pointing toward the cancer-protective effects of a whole foods plant-based diet, using dietary interventions could help mitigate risk and shift health outcomes for Americans.
Based on a review of risk factors for severe and critically ill Covid-19 patients, the link between diet-related disease and Covid-19 severity seems evident: 63.5 percent of Covid-19 hospitalizations through 2020 could be attributed to several diet-related diseases, including obesity, heart disease and diabetes. Emerging research suggests that a significant portion of Covid-19 hospitalizations in the U.S. are attributable to cardio-metabolic conditions.
Data on the effects of a whole foods plant-forward diet on Covid-19 severity is limited because to the novelty of the virus. But it seems that those following plant-based diets as well as a pescetarian diet had less risk of moderate to severe Covid-19. And a prospective cohort study revealed that “Poor metabolic health and unhealthy lifestyle behaviors have been associated with higher risk and severity of Covid-19.” Moreover, a whole foods plant-forward diet was associated with a lower risk and severity of Covid-19.
Unrelated to the article above, a data listing:
=====
Easiest reactions found, calculated (gas phase, no zero-point energy; products apart, ions in contact; closed-shell steps only)

{"reactant": "C#CCC(=O)CC(=O)[O-]", "reactions_kcal_mol": [{"product": "C#C/C=C(\\[O-])CC(=O)O", "barrier": 11, "reaction_energy": 4, "error": 1, "type": "[1,5] hydrogen shift"}, {"product": "C#CCC(=C)[O-].O=C=O", "barrier": 18, "reaction_energy": 14, "error": 1, "type": "dissociation"}, {"product": "O=C1C[C-]=COC(=O)C1", "barrier": 26, "reaction_energy": 24, "error": 1, "type": "ring closure (ring of 7)"}, {"product": "C#CCC(=O)OC(=C)[O-]", "barrier": 37, "reaction_energy": 19, "error": 1, "type": "[1,3] shift of a group"}, {"product": "C#CCC(=O)/C=C(\\[O-])O", "barrier": 41, "reaction_energy": 3, "error": 1, "type": "[1,3] hydrogen shift"}, {"product": "C#C.O=C1C=C([O-])OC1", "barrier": 63, "reaction_energy": 13, "error": 1, "type": "loss of acetylene"}]}

* * *

{"reactant": "C=CC(C)(N)OC(=C)N", "reactions_kcal_mol": [{"product": "C/C(N)=C\\CCC(N)=O", "barrier": 17, "reaction_energy": -33, "error": 1, "type": "[3,3] sigmatropic shift"}, {"product": "C/C(N)=C/CCC(N)=O", "barrier": 19, "reaction_energy": -36, "error": 1, "type": "[3,3] sigmatropic shift"}, {"product": "C[C@@H]1CC(=N)O[C@]1(C)N", "barrier": 49, "reaction_energy": -35, "error": 1}, {"product": "C=C=N.C=CC(C)(N)O", "barrier": 61, "reaction_energy": 23, "error": 1}]}

* * *

{"reactant": "C=C=CC(O)CP", "reactions_kcal_mol": [{"product": "C#CC.O=CCP", "barrier": 44, "reaction_energy": 12, "error": 1}, {"product": "C#C/C=C/CP.O", "barrier": 71, "reaction_energy": 11, "error": 1, "type": "loss of water"}, {"product": "C=C=C=CCP.O", "barrier": 72, "reaction_energy": 20, "error": 1, "type": "loss of water"}]}

* * *

{"reactant": "CCCOCCOCC(=O)Cl", "reactions_kcal_mol": [{"product": "CCCOCCOC=C=O.Cl", "barrier": 58, "reaction_energy": 38, "error": 1, "type": "loss of hydrogen chloride"}, {"product": "C=C(O)Cl.CCCOCC=O", "barrier": 66, "reaction_energy": 23, "error": 1}, {"product": "CCCOCCOC(=O)CCl", "barrier": 74, "reaction_energy": -12, "error": 1}, {"product": "CCCOCCO/C=C(/O)Cl", "barrier": 78, "reaction_energy": 20, "error": 1, "type": "[1,3] hydrogen shift"}]}

* * *

{"reactant": "CC(CN)CC(=N)O", "reactions_kcal_mol": [{"product": "CC(CN)CC(N)=O", "barrier": 34, "reaction_energy": -11, "error": 1, "type": "[1,3] hydrogen shift"}, {"product": "C[C@@H]1CN[C@](N)(O)C1", "barrier": 45, "reaction_energy": -3, "error": 1}, {"product": "CC1CNC(=N)C1.O", "barrier": 46, "reaction_energy": 2, "error": 1, "type": "loss of water"}, {"product": "CC(CN)CC#N.O", "barrier": 63, "reaction_energy": 7, "error": 1, "type": "loss of water"}, {"product": "C=C(N)O.C=CCN", "barrier": 68, "reaction_energy": 37, "error": 1}, {"product": "C=C(C)CC(=N)O.N", "barrier": 71, "reaction_energy": 12, "error": 1, "type": "loss of ammonia"}, {"product": "CC(C)CN.N=C=O", "barrier": 87, "reaction_energy": 5, "error": 1, "type": "loss of isocyanic acid"}]}

* * *

{"reactant": "C=C=C/C(=C\\C(=C)O)SC", "reactions_kcal_mol": [{"product": "C=C1C=C(SC)C=C(O)C1", "barrier": 18, "reaction_energy": -39, "error": 1, "type": "ring closure (ring of 6)"}]}

* * *
=====
Although more research is needed on diet and lifestyle choices and Covid-19 response and outcome, preliminary findings suggest that food and nutrition play a critical role in immune response, duration and outcome. It is believed that a healthy diet in addition to “supplementation with high-dose vitamin C, vitamin D, minerals, short-chain fatty acid and omega-3 fatty acid, adequate protein and carbohydrate content, Mediterranean diet, and high-fiber diet might be beneficial in mounting an adequate immune response to fight against SARS-CoV-2 infection and diminish the inflammation leading to a severe clinical course and poor outcomes.”